Sunday 22 November 2009

The page is interrupted here by numbers from a calculation:
=====
Calculated reaction energies (gas phase, no zero-point energy; reactants and products apart; machine-learned potential, ±0.6 kcal/mol)

Reactions of C[C@@H]1[C@@H](C=O)CP2C[C@@H]12
- C[C@H]1C=CPC[C@@H]1C=O: energy change 0.7 kcal/mol
- CC1=PC[C@H](C=O)[C@H]1C: energy change -3.0 kcal/mol
Reactions of CNC1=C(C)CNC1O
- CN/C(C=O)=C(\C)CN: energy change 7.6 kcal/mol
- CNC1=C(C)CN=C1.O: energy change 7.2 kcal/mol
- CNc1c[nH]cc1C.O: energy change -3.9 kcal/mol
- CN[C@@]12O[C@@H]1NC[C@H]2C: energy change 11.7 kcal/mol
- CN/C=C(\C)CNC=O: energy change -4.7 kcal/mol
- CN[C@H]1[C@]2(C)CN[C@]12O: energy change 37.9 kcal/mol
- CN/C=C(\C)C/N=C\O: energy change 11.2 kcal/mol
Reactions of B1CC2=C[NH+]=[C-]N12.C[C-]1[S+]2N(C)C12Br
- C[C@@H]1SN(C)[C@@]1(Br)C1=NC=C2CBN21: energy change -54.5 kcal/mol
Reactions of C=C(SSCF)SC(C)ON
- CC(=S)SC(C)ON.FC=S: energy change 12.4 kcal/mol
- C=CON.CC(=S)SSCF: energy change 14.8 kcal/mol
- CC=O.NCC(=S)SSCF: energy change -28.8 kcal/mol
- C[C@@H]1ON[C@@](C)(SSCF)S1: energy change -18.0 kcal/mol
- C=S.CC(ON)SC(=S)CF: energy change 22.7 kcal/mol

* * *

Isomers by computed energy, kcal/mol (gas phase, electronic energies; best shapes found)

| isomer | energy |
|---|---|
| CC(=O)CCSC=O | 0.0 |
| CC(C=O)CSC=O | 7.8 ± 0.6 |
| CC(O)/C=C/SC=O | 16.7 ± 0.6 |
| C=CC(O)CSC=O | 18.6 ± 0.6 |
| C[C@H]1O[C@@H]1CSC=O | 25.4 ± 0.6 |

---

| isomer | energy |
|---|---|
| C=CC1COCC1=O | 0.0 |
| C=CC1COC=C1O | 12.6 ± 0.3 |
| C[C@@H]1[C@H]2CO[C@@H]1C2=O | 14.2 ± 0.3 |

---

| isomer | energy |
|---|---|
| CC1=NSCC1CO | 0.0 |
| CC1=NOCC1CS | 26.7 ± 0.6 |
| C[C@]12NOC[C@H]1CS2 | 37.4 ± 0.6 |
| C=C1NOCC1CS | 45.0 ± 0.6 |
| C/C(CS)=C(/C)N=O | 47.7 ± 0.6 |
| C=C(CS)C(C)N=O | 55.7 ± 0.6 |

---

| isomer | energy |
|---|---|
| COCC(O)=[OH+] | 0.0 |
| C[OH+]CC(=O)O | 3.3 ± 0.2 |
| COCC(=O)[OH2+] | 21.6 ± 0.3 |
| C=[O+]CC(O)O | 26.8 ± 0.2 |

---

| isomer | energy |
|---|---|
| C/C=C(\F)C=O | 0.0 |
| C=CC(=O)CF | 1.9 ± 0.4 |
| C[C@H]1C(=O)[C@@H]1F | 29.2 ± 0.4 |

---

| isomer | energy |
|---|---|
| OC(=[OH+])CC(F)F | 0.0 |
| O=C([OH2+])CC(F)F | 20.0 ± 0.5 |
| OC(O)(F)C[CH+]F | 43.9 ± 0.5 |
| C=C(O)[OH+]C(F)F | 50.9 ± 0.5 |

---

| isomer | energy |
|---|---|
| CB1CNC(C)O1 | 0.0 |
| CC1(C)NCBO1 | 7.7 ± 0.5 |
| CCBOC(C)=N | 12.0 ± 0.5 |
| C[BH-]1C[NH+]=C(C)O1 | 12.2 ± 0.5 |
| C[BH-]1C=[NH+]C(C)O1 | 32.4 ± 0.5 |
| C[BH-]1CN=C(C)[OH+]1 | 43.2 ± 0.5 |
| CB1C[NH2+][C-](C)O1 | 58.6 ± 0.5 |

---

| isomer | energy |
|---|---|
| CC[C@H]1C(=O)[C@H](C)CN1C | 0.0 |
| CCC1C(O)=C(C)CN1C | 12.1 ± 0.7 |
| C/C=C/C(=O)C(C)CNC | 14.2 ± 0.7 |

---

| isomer | energy |
|---|---|
| CC1CCC(=O)CCC1=O | 0.0 |
| C=CC(=O)CCC(=O)CC | 15.2 ± 0.4 |
| C/C=C1/CCC(=O)CCO1 | 20.0 ± 0.4 |
| C/C=C(/CC)OCC=C=O | 43.7 ± 0.4 |
| CC1=C2CCC1(O)CCO2 | 71.0 ± 0.4 |

---

| isomer | energy |
|---|---|
| CC(=O)CCNS | 0.0 |
| C/C(O)=C\CNS | 10.8 ± 0.5 |
| C[C@H](O)[C@@H]1CNS1 | 15.8 ± 0.5 |

* * *

Calculated start, saddle point and product (gas phase, no zero-point energy; ±0.018 eV)

C=NCNN=S → C=NC/N=N/S ([1,3] hydrogen shift)

Start (Å)
C -1.366 -0.741 0.779
N -0.422 -1.449 0.317
C 0.699 -0.799 -0.334
N 0.596 0.624 -0.562
N 1.001 1.456 0.353
S 0.751 3.023 0.103
H -2.187 -1.247 1.274
H -1.401 0.346 0.717
H 0.843 -1.282 -1.299
H 1.584 -0.968 0.275
H 0.107 1.005 -1.370

Saddle point (Å), 1.30 eV above the start
C -1.394 -0.832 0.715
N -0.422 -1.519 0.274
C 0.724 -0.848 -0.292
N 0.579 0.595 -0.481
N 1.118 1.374 0.363
S 0.694 2.913 -0.129
H -2.236 -1.362 1.144
H -1.435 0.257 0.695
=====

Anti Social Behaviour.

There is a concerted effort to remove Biblical teaching from society, and to openly deny the existence of God, the end result of this is anti social behaviour. Any society deprived of the teaching and discipline which God's Word brings will inevitably be the poorer and the more badly behaved.

The natural man, left to himself, will sink deeper and deeper into sin and will engage in reproachful behaviour. The Word of God could be likened unto a life raft, which will carry all that climb aboard by faith, to finding peace with God through the Lord Jesus Christ. When a person is reconciled unto God through salvation, which is by grace alone and through Christ alone, then that person becomes a new creature in Christ. 'Therefore if any man be in Christ, he is a new creature: old things have passed away; behold, all things are become new.' (2Cor5:17) The person that is saved by grace will be transformed from the old ways of sin and will live to God's glory in their community. When the apostle Paul preached, the cities of Corinth, Athens, Antioch and Philippi were transformed by the power of God's Word. When preachers like, Wesley, Whitfield, Fenney, Moody and Spurgeon brought the Word of God to the people, entire communities were transformed. Bad behaviour was replaced by God fearing, decent, law abiding and upright living.

Labour's Communities Secretary, John Denham, has announced a £10 million package, which is to be targeted at 130 local councils to tackle anti social behaviour. Can I say that this is a crying shame, to throw away tax payers money in a vain attempt to get society to behave better. No amount of money could ever lift a society out of the pit of sin, no amount of human effort could ever transform a life. If society is ever to be improved, if anti social behaviour is ever to be sensibly tackled there needs to be Divine, not governmental, intervention.

Humanism Set To Destroy Families.

Recently the final phase of the atheist bus campaign was launched by humanist activist Ariane Sherine. This atheist bill board campaign is set to challenge the idea that children can be labelled with their parents religion. Such is the obsession with humanists today, that they are now bent on destroying the right of families to enjoy civil and religious liberty.

I am speaking from a Christian point of view and take exception to the reckless and intrusive approach of secular humanism as it seeks to destroy Christian homes and families. Christian parents have a God given right and responsibility to bring their children into contact with the Word of God from the earliest days. I feel that it is morally wrong for any organization to sow the seeds of rebellion and discord among children in an attempt to convert them to atheism.

It is a privilege for children to be born into a family where the Word of God is honoured and obeyed. God the Son did not think it wrong to be born into a Jewish family, nor did He think it reprehensible to be called a Jew. Once more the Humanist movement pitch their human reasoning and experience above and beyond that of Almighty God.

The Bible teaches that, 'children are an heritage of the LORD' (Psalm127:3); furthermore the Word of God directs parents to teach their children the Scriptures, 'And thou shalt teach them diligently unto thy children, and shalt talk of them when thou sittest in thy house,' (Deut6:7) In the New Testament, young Timothy was not ashamed, nor stigmatised to be brought up under the Word of God; (2Tim1:5) 'When I call to remembrance the unfeigned faith that is in thee, which dwelt first in thy grandmother Lois, and thy mother Eunice; and I am persuaded that in thee also.'

Where these humanist posters appear, I appeal to all Christians to voice their objection and register their complaint, within the law, at every possible level so that our children and grandchildren be not converted to the anti God religion of atheism.

Humanist / Atheist Utopia.

Perhaps what humanists and atheists fail to understand is this; by removing God and His Word from society, this will lead to a spiritual vacuum, leaving the way open for eventual satanic occupation and control.

Personally, I am all for fair minded debate, but let's all face the simple facts; if secular humanists and atheists achieve their objectives, and all world God based religions are removed, what then? Will this create a humanistic or atheistic utopia? No, but what it will create, will be a platform or world stage unto which Antichrist will climb. There will be no barrier or defense structure at all then, against occult practice and full Satanic dominance. When Satanic forces bear rule, there would be no appeal to courts of human rights, there would be no evolutionary process to remove the oppression, there would be no power of human reasoning able to resist the force of evil, and, as for atheism, sadly after giving place to, it must surrender to, and worship the devil.

Without being alarmist, I am more convinced than ever before that we are perhaps, closer to the Great Tribulation period than anyone knows. This will be a time when Satan will appear to be in control for a short period, prior to the end of this age. Whatever the disposition of heart or mind of the people in such a coming time, worship of Satan will not be an option, it will be obligatory on pain of death.

____________
Easiest reactions found, calculated (gas phase, electronic energies; reactants and products apart)

reaction, reaction energy, barrier (kcal/mol)
COC[C@]1(N)C=N[C@@H]1Cl -> COC/C(N)=C\N=C\Cl | -12.3 ± 0.6 | 23.2 ± 0.6
COC[C@]1(N)C=N[C@@H]1Cl -> C#N.COC/C(N)=C\Cl | -0.9 ± 0.6 | 53.0 ± 2.1
COC[C@]1(N)C=N[C@@H]1Cl -> [C-]#[N+][C@H](Cl)[C@H](N)COC | 0.1 ± 0.6 | 67.8 ± 0.7
COC[C@]1(N)C=N[C@@H]1Cl -> COC[C@]12N[C@H]1N[C@@H]2Cl | 17.1 ± 0.6 | 74.0 ± 0.7
C#CC(=S)N=C -> C#CC1=NCS1 | -1.9 ± 0.4 | 21.4 ± 0.4
C#CC(=S)N=C -> C#N.C=C=C=S | 5.7 ± 0.4 | 49.6 ± 0.4
C#CC(=S)N=C -> C=[N+]1C=C=C1[S-] | 46.4 ± 0.5 | 56.1 ± 0.4
C#CC(=S)N=C -> C1=C2SC2=NC1 | 21.1 ± 0.7 | 57.9 ± 0.4
C#CC(=S)N=C -> C=NC1=C=CS1 | 57.8 ± 0.4 | 58.7 ± 0.5
C/N=N\CCS.C[SiH](O)CO -> CN(NCCS)[Si](C)(O)CO | -45.1 ± 0.8 | 34.6 ± 0.8
BCC1CO/C1=C\C#C -> C#C[C@H]1BC[C@H]2CO[C@@H]21 | 5.2 ± 0.6 | 27.8 ± 0.6
BCC1CO/C1=C\C#C -> B[C@H]1[C@@H]2CO[C@]12C=C=C | 9.3 ± 0.6 | 68.2 ± 0.6
BCC1CO/C1=C\C#C -> BCC1=C(C=C=C)OC1 | 9.6 ± 0.6 | 79.8 ± 0.6
C=C(CN)NC.CP1CC=CC1 -> C/N=C(/CN)CC1CCP(C)C1 | -19.8 ± 0.9 | 43.8 ± 0.8
CCNSCO.ClC1CC=NC1 -> CCNSCO[C@H]1C[C@H](Cl)CN1 | -12.1 ± 0.8 | 35.7 ± 0.8
CCNSCO.ClC1CC=NC1 -> CCNSCO/C=N\CC(C)Cl | -6.0 ± 0.8 | 84.8 ± 0.8
____________
(end of the data)

'And he had power to give life unto the image of the beast, that the image of the beast should both speak, and cause that as many as would not worship the image of the beast should be killed.' (Rev13:15)

Before you condemn this comment, as some type of apocalyptic, or eschatological rant, at least face the facts of the debate, and consider what the future would hold for a Godless state, or a Godless world.

Friday 20 November 2009

The Vatican Star Gazers

The Times carried the headline recently,'alien life forms 'plausible' says Vatican astronomer.'

=====
Calculated reaction energies (gas phase, electronic energies; reactants and products apart; closed-shell steps only)

Start: CC(CN(C)C)C1=CN1

| product | reaction energy (kcal/mol) |
|---|---|
| C=C(C)C1=CN1.CNC | +15.6 ± 0.6 |
| CC(CN(C)C)C1=NC1 | -33.0 ± 0.6 |
| C[C@H](CN(C)C)[C@H]1C=N1 | -28.8 ± 0.6 |

Start: C/C(=C/P)P(C)C

| product | reaction energy (kcal/mol) |
|---|---|
| CC1=P(C)(C)PC1 | +22.2 ± 0.5 |
| CP(C)C1(C)CP1 | -6.5 ± 0.5 |
| C.C/P=C(\C)C=P | +17.0 ± 0.5 |
| C=C(C=P)P(C)C.[H][H] | +32.5 ± 0.5 |

Start: C=C(C=O)/C=C(\O)CCC

| product | reaction energy (kcal/mol) |
|---|---|
| CCCC(=O)/C=C(\C)C=O | -4.5 ± 0.4 |
| C=C(C=O)CC(=O)CCC | -4.0 ± 0.4 |
| C=C=CC(O)CCC.[C-]#[O+] | +27.9 ± 0.4 |
| CC/C=C(O)\C=C1\CC1O | +36.4 ± 0.4 |
| CCCC(O)=C=C1CC1O | +53.0 ± 0.4 |
| CC/C=C(O)\C=C(\C)C=O | +5.9 ± 0.4 |

Start: C=CCC1CO1.SN=C1CCC1

| product | reaction energy (kcal/mol) |
|---|---|
| S=NC1(CCCC2CO2)CCC1 | -7.6 ± 2.2 |
| C[C@H](C[C@H]1CO1)N(S)C1=CCC1 | -14.5 ± 0.8 |
| C[C@H](C[C@H]1CO1)SN=C1CCC1 | -28.6 ± 0.8 |
| C[C@H](C[C@@H]1CO1)C1CC(=NS)C1 | -27.3 ± 0.8 |

Start: CNC(C)NO.O=C(F)C1=NS1

| product | reaction energy (kcal/mol) |
|---|---|
| CC(NO)N(C)C(=O)F.[C-]1=N[SH+]1 | -8.7 ± 0.8 |
| CNC(CNC(=S)C(=O)F)NO | -61.9 ± 0.8 |

Start: C/C(=N\C(N)=C(Br)Br)N(C)O

| product | reaction energy (kcal/mol) |
|---|---|
| CN(O)C1(C)N=C(N)C1(Br)Br | +5.4 ± 0.8 |
| C=C(/N=C(/N)C(Br)Br)N(C)O | +5.3 ± 0.8 |
| C/C(=N\C(=N)C(Br)Br)N(C)O | -2.7 ± 0.8 |
| C=N/C(C)=N/C(N)=C(Br)Br.O | -16.5 ± 0.8 |

Start: CCC1(O)CCCN=C=C1C

| product | reaction energy (kcal/mol) |
|---|---|
| CC=C=NCCCC(=O)CC | -9.3 ± 0.8 |
| CCC1=CCCN=C=C1C.O | +11.8 ± 0.8 |
| CCCN=C=C(C)C(=O)CC | -17.3 ± 0.8 |
| CC.CC1=C=NCCCC1=O | +3.2 ± 0.8 |

Start: C[C@](N)(C#CO)[C@H](P)S

| product | reaction energy (kcal/mol) |
|---|---|
| CC(N)(C#CO)C1[PH3]S1 | +23.5 ± 0.6 |
| CC(N)=C=CO.PC=S | +10.3 ± 0.7 |
| C[C@@]1(N)[C@H](P)S[C@H]1[C]O | +12.3 ± 0.7 |
| C[C@]12[NH2+][C-]1[C@H](O)S[C@H]2P | +12.2 ± 0.6 |
| CC(N)(C#CO)C=P.S | +19.6 ± 0.6 |

Start: O=C1CC(Cl)(Cl)ON1

| product | reaction energy (kcal/mol) |
|---|---|
| Cl.O=c1cc(Cl)o[nH]1 | +7.5 ± 0.6 |
| C=C(Cl)ONC(=O)Cl | +14.3 ± 0.6 |
| OC1=NOC(Cl)(Cl)C1 | +3.2 ± 0.6 |
| OC1=CC(Cl)(Cl)ON1 | +18.4 ± 0.6 |
| NOC(Cl)(Cl)C=C=O | +27.8 ± 0.6 |
| CC(Cl)(Cl)ON=C=O | +15.8 ± 0.6 |

Start: C=C=CCNF

| product | reaction energy (kcal/mol) |
|---|---|
| C#CC.C=NF | +13.0 ± 0.4 |
| C=C=CC=N.F | -39.8 ± 0.4 |
| C=C1C2CN12.F | -9.8 ± 0.4 |
| C=C=C.C=NF | +14.4 ± 0.4 |
| C#CCF.C=N | -15.2 ± 0.4 |

Start: CC(C)(C)C(O)(C=O)C(N)=O

| product | reaction energy (kcal/mol) |
|---|---|
| CC(C)(C)[C@]1(C=O)O[C@]1(N)O | +36.0 ± 0.8 |
| CC(C)(C)/C(O)=C/O.N=C=O | +25.5 ± 0.8 |
| CC(C)(C)C(=O)C=O.N.[C-]#[O+] | +33.3 ± 0.8 |
| CC(C)(C)/C(O)=C(\N)O.[C-]#[O+] | +30.4 ± 0.8 |
| CC(C)C.NC(=O)C(O)=C=O | +33.7 ± 0.8 |

Start: C=C[C@]1(CC)CN(S)[C@@H]1N

| product | reaction energy (kcal/mol) |
|---|---|
| C/C=C(/CC)CN(S)C=N | -9.8 ± 0.7 |
| C/C=C(\CC)CN(S)C=N | -10.4 ± 0.7 |
| C=CC(C=N)(CC)CNS | -3.5 ± 0.7 |
| CC[C@]12CN(S[C@@H]1C)[C@@H]2N | -11.9 ± 0.7 |
| CC[C@@]12CN(S)[C@@H]1N[C@H]2C | +8.2 ± 0.7 |
=====

The thought that life forms exist elsewhere in the universe is absurd in the extreme, but worse still, this suggestion strikes at the Word of God. When God created the universe out of nothing and chronicled that great event in His infallible and inerrant Word, He left no gaps for fallen man to fill in. Mortal man is all to ready to make up or invent what he thinks is missing from God's word. There is nothing missing, neither is there any room for imperfect man's imagination to run wild.

There is no mention in the Word of God of life elsewhere in the universe, if life did exist on other planets or galaxies, then Almighty God would have revealed it in His Word. Why go chasing after that which does not exist? Why suggest the existence of something when there is no evidence to support the investigation? The 'plausibility of alien life forms' is only another cynical attempt to prop up the rotten erroneous edifice of evolution. Skeptics, humanists and atheists are making a desperate attempt to discredit the Holy Bible, especially the truth of God's creation, in an attempt to deny the existence of God.

The treacherous inference that alien life form exists, is to remove every trace of the great doctrine of redemption from the Word of God. The Bible says in (1Tim1:15) 'This is a faithful saying, and worthy of all acceptation, that Christ Jesus came into the world to save sinners;' Christ came into this world, not any other, to 'seek and to save that which was lost'.

The Vatican must be hard up at the moment for members, not only is it seeking to russell the C O E clerics, but now is chasing after aliens.

The Fall of the House of Saul

I have read an article recently in the Belfast Telegraph regarding ‘The fall of the House of Paisley’ which I found interesting in a strange sort of way. What I mean is that, the title certainly caught my attention. Presently I feel duty bound to furnish some background detail which will add some focus to, ‘The fall of the House of Paisley’.

In 1993, as a licensed minister in the Free Presbyterian church, I resigned from the Presbytery and from the local congregation, the reason being, that I felt the church had fallen away from the scriptural standards it once had aspired to, and had compromised God’s Word; in a word my resignation was because of apostasy in the camp. I have not given detail or background to my resignation at this point in time because space would not permit.

You may well ask, what has this to do with the ‘fall of the House of Paisley’? When the Reformed Free Presbyterian church was founded in 1993, it was the object of critism, abuse and vilification from some prominent Free Presbyterians. However, there was a series of messages preached, at that time, in the Reformed Free Presbyterian church, on ‘The fall of the House of Saul’, which depicted the ‘big man’, Saul, falling away from the commandment of Almighty God and loosing political high office, along with a prominent position in the church. So, therefore, long before the outward cracks appeared, the inward corruption and rebellion were already at work in the Free Presbyterian church, or as the messages put it, ‘the House of Saul’. The ‘House of Paisley’, just like the ‘House of Saul’ started well, and for a time stood strong, yet in the end, sadly both of these fell and great has been their fall. Personally I am saddened by what has happened, because so many people have been let down, spiritually and politically.

The Belefast Telegraph's article refered to what has happened after the Free Presbyterian church compromised its position, relative to the doctrine of separation. Years before ‘the House of Paisley’ began to tremble; the warning had already been sounded by the Reformed Free Presbyterian church, concerning the fall of ‘the House of Saul’. As Mr Paisley’s party and church were inextricably linked, that which shook one was felt in the other. To suggest that, the ‘fall of the House of Paisley’ was the result of political intrigue or subterfuge alone, would only reveal half of the picture. The foundations of ‘the House of Saul’ had been destroyed, and the collapse was inevitable; so too ‘the House of Paisley’. The Word of God states, ‘If the foundations be destroyed, what can the righteous do?’ (Psalm11:3)

What is the conclusion to all of this? Well, in my opinion, the DUP have lost the support and guidance of the Free Presbyterian church. No more calls for days of prayer and fasting to seek divine help in times of political crises. They are left now without a spiritual leader, as was once said, ‘a mighty man of God, brought to the kingdom for such a time as this’. The party is left to stand or fall, as the electorate begin to regain consciousness.

Regarding the Free Presbyterian church, things are very different now that Mr Paisley has stood down as moderator. The church now is facing a great dilemma, the founding father and political leader has stood down, political sermons such as ‘the south wind blew softly’ are hardly relevant now; the doctrine of separation has been shredded by the former moderator. The scriptural statement, ‘Wherefore come out from among them, and be ye separate, saith the Lord, and touch not the unclean thing;’ (2Cor6:17), will be very difficult to proclaim without causing great offence. No longer can it shout ‘pope head’ or ‘apostate’ at its antagonists without shaming its former moderator; the stand it once made against, secularism, humanism, liberalism, Roman Catholicism and apostasy, has been seriously compromised. Perhaps you disagree with me here, but let me put it like this; when a church or denomination would call for days of prayer and fasting to seek divine intervention on any matter, and then to do the very opposite themselves, this type of action ought to be repented of. Furthermore, when a church or denomination would vehemently condemn others for walking disorderly, as professing Christians, and then to be found totally out of step themselves, then this needs to be put right.

‘The fall of the House of Saul’ is chronicled in the Word of God, and is there as a warning to all who are ‘saved by grace’, that they might not be persuaded by the people to compromise their position before Almighty God.

I wonder what lessons will be gleaned from ‘the fall of the House of Paisley’, as perhaps one day it will be chronicled in the pages of secular history?